House of Citrine first connected with Lindsay Mack at this year's Spirit Weavers Gathering. What immediately stood out to us about Lindsay was her pure, blunt authenticity—the kind that hits you in the face but shows you straight to the heart. Her candidness comes from the belief and healing practice that acceptance brings clarity, and it’s the clear and honest path that travels forward.
A happy survivor of childhood abuse, trauma, and PTSD, Lindsay is dedicated to bringing healing to those experiencing mental, emotional, or physical suffering and helping people to arrive at their whole selves as she did. In addition to her offerings of Soul Tarot Readings and spiritual counseling, Lindsay’s writing on the Tarot can be found in numerous novels and journals.
Lindsay is based in Brooklyn, but her teachings live all around the world as her travels spread her readings and healing practices. She is also the co-facilitator of Brooklyn Fools, a six month Tarot immersion program. Lindsay offers readings, healing sessions, and tarot classes from her apartment, but teaches in workshops across the country and is reachable for her services across the world through phone or Skype in addition to her travels.
1. First off, we’d just like to say that we love and admire your passion with which you help those suffering from mental, emotional, and physical distress. How do you feel you were drawn to this form of healing?
Honestly, how I serve is really no different from how I am in real life—lots of wisdom, warmth, and compassion with a few “motherfucks” thrown in. I keep it very real, very authentic to how I actually am.
I feel that this work chose me. I never had any intentions of walking a healer’s path. In fact I wanted to be a performer, and did that for many years before being birthed into the initial phases of the work I'm doing now. It all came from choosing to stay alive through tremendous pain, trauma, and suffering, something I think that many healers share.
Pasted in at this point: numbers from a calculation
Calculated reactions (gas phase, no zero-point energy; reactants and products apart; from a machine-learned potential)

BrNC(N=[CH2:2])=[O:3].SC1CN([CH3:1])C1 → SC1CN([CH2:1][O:3]/C(=N\[CH3:2])NBr)C1 (addition): broken C1–H4; formed C1–O3, H4–C2; barrier 40.6 ± 0.8 kcal/mol; ΔE -5.5 ± 0.8 kcal/mol

BrNC(N=[CH2:2])=[O:3].CN1C[CH:1](S)C1 → CN1C[C:1](S)([CH2:2]/N=C(/NBr)[OH:3])C1 (addition): broken C1–H4; formed C1–C2, H4–O3; barrier 43.9 ± 0.8 kcal/mol; ΔE -17.1 ± 0.8 kcal/mol

---

CC(C(S)=[S:2])=[CH2:1] → CC1=C(S)[S:2][CH2:1]1 (ring closure (ring of 4)): formed C1–S2; barrier 33.1 ± 0.4 kcal/mol; ΔE +6.7 ± 0.4 kcal/mol

CC(=[CH2:1])[C:2](=S)[SH:3] → CC([CH2:1][SH:3])=[C:2]=S ([1,3] shift of a group): broken C2–S3; formed C1–S3; barrier 51.1 ± 0.4 kcal/mol; ΔE +10.7 ± 0.4 kcal/mol

---

CCC1[BH:1][C:2](=N)[O:3]1 → CCC1[BH-:1]([C:2]#[NH+])[O:3]1 ([1,2] shift of a group): broken C2–O3; formed B1–O3; barrier 6.8 ± 0.5 kcal/mol; ΔE -8.5 ± 0.5 kcal/mol

CC[CH:1]1[BH:2][C:3](=N)[O:4]1 → CC[C:1]([BH2-:2][C:3]#[NH+])=[O:4] (rearrangement): broken C1–H5, C3–O4; formed B2–H5; barrier 14.2 ± 0.5 kcal/mol; ΔE -13.0 ± 0.5 kcal/mol

C[CH2:1][CH:2]1[BH:3][C:4](=N)[O:5]1 → C[CH2:1][BH-:3]([CH:2]=[O:5])[C:4]#[NH+] (rearrangement): broken C1–C2, C4–O5; formed C1–B3; barrier 24.0 ± 0.5 kcal/mol; ΔE -9.5 ± 0.5 kcal/mol

CC[CH:1]1[BH:2][C:3](=[NH:4])[O:5]1 → CC[CH:1]1[BH:2][NH:4][C:3]1=[O:5] (rearrangement): broken C1–O5, B2–C3; formed C1–C3, B2–N4; barrier 42.1 ± 0.5 kcal/mol; ΔE -55.2 ± 0.5 kcal/mol

---

CC[C:1](C)(Br)[SiH2:2][O:3][F:4] → CC[C:1](C)(Br)[O:3][SiH2:2][F:4] (rearrangement): broken C1–Si2, O3–F4; formed C1–O3, Si2–F4; barrier 22.5 ± 2.1 kcal/mol; ΔE -125.4 ± 0.6 kcal/mol

CCC(C)(Br)[SiH2:1][O:2][F:3] → CC[C@@](C)(Br)[Si@@H:1]([OH:2])[F:3] (rearrangement): broken Si1–H4, O2–F3; formed Si1–F3, O2–H4; barrier 25.6 ± 0.6 kcal/mol; ΔE -141.2 ± 0.6 kcal/mol

CC[C:1](C)([Br:2])[SiH2:3]OF → CC[C@@H:1](C)[Si@@H:3](OF)[Br:2] (rearrangement): broken C1–Br2, Si3–H4; formed C1–H4, Br2–Si3; barrier 43.6 ± 0.6 kcal/mol; ΔE -33.1 ± 0.6 kcal/mol

CC[C:1]([SiH2]OF)([CH3:2])[Br:3] → CC[C:1]([SiH2]OF)=[CH2:2].[BrH:3] (loss of hydrogen bromide): broken C1–Br3, C2–H4; formed Br3–H4; barrier 51.5 ± 0.6 kcal/mol; ΔE +22.1 ± 0.6 kcal/mol

C[CH2:1][C:2](C)([SiH2]OF)[Br:3] → C/[CH:1]=[C:2](\C)[SiH2]OF.[BrH:3] (loss of hydrogen bromide): broken C1–H4, C2–Br3; formed Br3–H4; barrier 53.8 ± 0.6 kcal/mol; ΔE +19.8 ± 0.6 kcal/mol


Computed activation energies (electronic energies, gas phase; relative to separate molecules; closed-shell steps only; machine-learned potential)

# CC(N)(Cl)C[SiH2]N

| product | barrier (kJ/mol) |
|---|---|
| C=C(N)C[SiH2]N.Cl | 98 ± 2 |

# CC(P)C#N.OC1(CS)OP1

| product | barrier (kJ/mol) |
|---|---|
| C[C@H](P)C(=N)P1O[C@]1(O)CS | 152 ± 3 |
| C[C@H](P)/C=N/P1O[C@]1(O)CS | 215 ± 3 |

# C=C1OCCN1CF

| product | barrier (kJ/mol) |
|---|---|
| CC1=[N+]([CH-]F)CCO1 | 238 ± 2 |
| C=C1O[CH-]C[NH+]1CF | 367 ± 2 |
| C=CN(CF)CC=O | 380 ± 2 |

# C=C1SCOC1(C)F

| product | barrier (kJ/mol) |
|---|---|
| C=C1OCSC1=C.F | 217 ± 2 |
| CC1(F)OCCC1=S | 271 ± 2 |
| C/C(F)=C1\CS1.C=O | 302 ± 9 |
| C/C(F)=C(/C)SC=O | 323 ± 2 |
| C=C(F)C(=C)SCO | 328 ± 2 |
| C/C(F)=C(\C)SC=O | 334 ± 3 |
| C=C(SCF)C(C)=O | 352 ± 2 |

# C[C@H](N)[C@](N)(O)CS

| product | barrier (kJ/mol) |
|---|---|
| CC(N)C(=O)CS.N | 162 ± 2 |
| CC(N)C(=N)CS.O | 237 ± 2 |

# C=C(C)N1CC(=O)C1N

| product | barrier (kJ/mol) |
|---|---|
| C=C(C)/N=C/N.C=C=O | 207 ± 9 |
I bought my first deck of Tarot cards at age 12 and never thought for a moment that it would become a part of my adult life. I was always someone people came to for advice and guidance, and I always was aware I was somewhat intuitive, but it never occurred to me that that was an option in terms of a life path. It was only after moving through a life-changing breakdown a few years ago that I chose to actually say yes to my gifts and embrace my path as a seer and a healer. It began with a click for me, that all of my trauma, all of the physical and emotional abuse I had endured throughout my life, all of the supposedly terrible, shattered pieces were actually forming this incredible whole. They became the foundation upon which my entire soul’s journey as a healer was built on.
Everything I offer other people has come from being freed by it myself. I really surrendered to and embraced every dark, hellish thing I had been handed in my life as a gift and an opportunity to evolve. I just started to say yes to it all, and once I did, I started really healing and thriving. My tribe of clients soon followed, and the two still walk hand in hand. Tarot’s walked it's way back into my life and became the beautiful glue that binds it all together. My entire life transformed and continues to do so, all because I began to say yes and accept the issues that I had spent a lifetime trying to fix, neuter, eradicate, banish. I woke up to the fact that whatever arose in my inner landscape was a sacred teacher, one I could bow to and learn from. That's when I started to receive sacred offerings and began channeling my healing work.
I had no idea of all that would happen—I simply wanted to be at peace with myself, so I embraced everything in me, and everything hence flowed from that intention.
2. What is Tarot, exactly? What is your style for Tarot reading?
[a table of results, not part of this text]
<<<
Easiest reactions found, calculated (gas phase, electronic energies; relative to separate molecules; products apart, ions in contact; closed-shell steps only)

reaction, reaction energy, barrier (kcal/mol)
C=C/C(C=N)=C(/C)F >> C=C/C(=C/N)C(=C)F  0.6 ± 0.6  46.6 ± 0.6
C=C/C(C=N)=C(/C)F >> CC1(F)CC=C1C=N  6.1 ± 0.6  50.4 ± 0.6
C=C/C(C=N)=C(/C)F >> C=C=C(C=C)C=N.F  27.2 ± 0.6  78.3 ± 0.6
C=C/C(C=N)=C(/C)F >> C/C(F)=C1\C=NCC1  -15.4 ± 0.6  87.9 ± 0.6
C=C/C(C=N)=C(/C)F >> C/C(F)=C1\C=NC1C  10.3 ± 0.6  89.3 ± 0.6
C=C/C(C=N)=C(/C)F >> C#N.C=C/C=C(/C)F  8.6 ± 0.6  100.9 ± 0.6
CNN(COC)C(C)=O >> C=N.COC/N=C(/C)O  7.1 ± 0.6  63.3 ± 0.6
CNN(COC)C(C)=O >> C[NH2+]N([CH-]OC)C(C)=O  64.2 ± 0.6  66.7 ± 0.6
CNN(COC)C(C)=O >> C=C(O)N(COC)NC  24.1 ± 0.6  70.2 ± 0.7
CNN(COC)C(C)=O >> C=C([O-])[NH+](COC)NC  39.1 ± 0.6  73.6 ± 0.6
CNN(COC)C(C)=O >> C=C=O.CNNCOC  43.4 ± 0.6  75.9 ± 0.6
CNN(COC)C(C)=O >> C=N.COCNC(C)=O  -4.7 ± 0.6  85.7 ± 0.6
C/N=C/C(CN=N)S[SiH3] >> C/N=C/C([S-])C/N=[NH+]/[SiH3]  23.5 ± 0.7  30.1 ± 0.6
C/N=C/C(CN=N)S[SiH3] >> CN/C=C(/CN=N)S[SiH3]  -1.5 ± 0.6  66.3 ± 0.6
C/N=C/C(CN=N)S[SiH3] >> C=N/C=C/CN=N.[SiH3]S  20.7 ± 0.6  72.3 ± 2.1
C/C(F)=C(/F)Br.C=CN(O)CCl >> C=C(F)[C@](F)(Br)[C@@H](C)N(O)CCl  -26.1 ± 0.8  38.9 ± 0.9
C/C(F)=C(/F)Br.C=CN(O)CCl >> C=CN(CCl)O[C@](F)(Br)[C@@H](C)F  -27.6 ± 0.8  60.0 ± 0.8
N#[N+]c1cccc(C2CC2)c1 >> N#[N+]C1=CC=CC2=CCCC21  1.0 ± 0.8  59.5 ± 2.1
N#[N+]c1cccc(C2CC2)c1 >> C=CCc1cccc([N+]#N)c1  -4.0 ± 0.8  61.7 ± 1.0
N#[N+]c1cccc(C2CC2)c1 >> C=C(C)c1cccc([N+]#N)c1  -7.3 ± 0.8  74.5 ± 2.2
N#[N+]c1cccc(C2CC2)c1 >> C=C/C=C1/C=C([N+]#N)C=CC1  14.4 ± 0.8  76.4 ± 0.9
N#[N+]c1cccc(C2CC2)c1 >> N#[N+]C1=CC2=CCCC1C=C2  51.0 ± 0.8  90.7 ± 0.8
N#[N+]c1cccc(C2CCC2)c1 >> C=CC/C=C1/C=C([N+]#N)C=CC1  21.9 ± 0.9  63.5 ± 2.2
N#[N+]c1cccc(Br)c1 >> BrC1=CC=[C+]C=C1.N#N  32.6 ± 0.6  75.2 ± 0.7
N#[N+]c1cccc(Br)c1 >> BrC1=C=CC=C[CH+]1.N#N  34.9 ± 0.6  75.8 ± 0.8
N#[N+]c1cccc(Br)c1 >> N#[N+]c1ccccc1Br  -1.2 ± 0.6  91.0 ± 0.6
N#[N+]c1cccc([N+](=O)[O-])c1 >> [N-]=[N+]=C1C=CC=C2C1O[N+]2=O  49.0 ± 0.8  53.9 ± 0.8
CC(=O)Oc1cccc([N+]#N)c1 >> C=C=O.N#[N+]C1=CC(=O)CC=C1  58.1 ± 0.8  72.5 ± 0.9
CS(=O)c1cccc([N+]#N)c1 >> C[S+](O)C1=CC(=[N+]=[N-])C=C=C1  60.4 ± 0.8  105.6 ± 0.8
CS(=O)(=O)c1cccc([N+]#N)c1 >> C=S(=O)(O)c1cccc([N+]#N)c1  43.3 ± 0.8  64.1 ± 0.8
CS(=O)(=O)c1cccc([N+]#N)c1 >> CS1(=O)=C2C=C([N+]#N)C3C(O1)C23  76.5 ± 0.8  101.2 ± 1.0
N#[N+]c1cccc([SiH3])c1 >> N#[N+]/C=C1\C=CC=C1[SiH3]  33.7 ± 0.6  55.2 ± 0.7
N#[N+]c1cccc([SiH3])c1 >> N#[N+]C1=C[C@H]2[SiH2][C@H]2C=C1  28.6 ± 0.7  84.1 ± 0.6
N#[N+]c1cccc([SiH3])c1 >> N#[N+]C1=CC([SiH3])C=C=C1  73.8 ± 0.7  89.5 ± 0.7
N#[N+]c1cccc([SiH3])c1 >> N#N.[SiH2]=C1C=CC=C[CH+]1  -27.6 ± 0.6  110.5 ± 0.8

* * *

Calculated barriers (gas phase, no zero-point energy; closed-shell steps only)

**CC1(C)C(=N)O[C@H](F)[C@@H]1Cl**

| product | barrier (kJ/mol) |
|---|---|
| CC(C)(C#N)[C@@H](Cl)[C@H](O)F | 270 ± 3 |
| CC(C)[C@@H](Cl)[C@@H](F)OC#N | 453 ± 3 |


**C[C@H](O)[C@]1(F)C[C@@H]1O**

| product | barrier (kJ/mol) |
|---|---|
| C[C@H](O)[C@@](C)(F)C=O | 299 ± 2 |
| C[C@H](O)C1=C[C@@H]1O.F | 308 ± 2 |
| C/C(O)=C1/CC1O.F | 310 ± 2 |
| C=C[C@]1(F)C[C@@H]1O.O | 312 ± 2 |
| C[C@H](O)[C@H](F)CC=O | 319 ± 2 |
| CC(O)C1(F)C=C1.O | 324 ± 2 |
| CC(O)C1=C(O)C1.F | 325 ± 2 |


**COC([O-])/C=C/Cc1ccccc1**

| product | barrier (kJ/mol) |
|---|---|
| O=C/C=C/Cc1ccccc1.[CH2-]O | 310 ± 2 |


**C1=CC2C=C1ON2**

| product | barrier (kJ/mol) |
|---|---|
| O=C1C=C[C@H]2N[C@@H]12 | 9 ± 9 |


**CN1CNC/C1=C(\N)Cl**
>>>
Stripped to numbers, the Tarot is a set of 78 cards—22 Major Arcana and 56 Minor Arcana—that are said to offer a visual range of the entire human experience. From deck to deck, there are different sets of images and archetypes used to provide the symbolism for the reading.
I myself facilitate an offering called Soul Tarot Readings. This is the intention to utilize the Tarot for the evolution of the soul, and for the continued disidentification from brain chemistry, old wounding, and the ego. Soul Tarot was born and channeled out of my own intimacy with my guides, my tarot deck, and my journey through deep healing. My practice continues to evolve with me, and the deeper I go, the richer the offering becomes.
3. How have Tarot cards helped you in your life?
I wouldn't be here without Tarot. The Tarot is the language I speak with God, and the visual representation of prayer for me. That sounds really out there, but it's true. It feels like a beloved pet, a guide and a friend. It brought Source and magic into my life when everything was dark.
Tarot helps me to understand what I am evolving through in any given moment, and to trust in myself and to grow. When I was healing from PTSD and I didn't trust my own connection to my guides, Tarot served as the bridge. Now it has blossomed into the most incredible tool for me. I channel through it, I see life through it, and I have fun with it. My relationship with my deck literally helped to save my life. It's a language that just makes sense to me.
4. Can you tell us a little bit about Wild Soul Healing?
Wild Soul Healing is the name of my beloved wellness practice, under which I offer Soul Tarot Readings, Intuitive Coaching & Mentorship, and Soul Tarot Intensives and classes. Wild Soul Healing is also my heart’s mantra—it’s the drumbeat I walk to in my own life. I believe, to quote Sweet Medicine Nation, that “wildness is our first medicine”. When the soul feels wild and free, we are truly in alignment with Divine. When the nervous system is free of trauma and fight/flight/freeze, we are liberated to live in this wildness, which is synonymous with the truth of us. Our inner children, our wisest knowing, our sexuality, our laughter, our tears, our raw, messy, beautiful selves—all makes up the treasure that we can claim once we commit to a path of healing the wild soul. Everything I offer within Wild Soul Healing is intended to return back to that essence of us.
5. How would you describe a person’s “true soul path”?
It's here! You're on it! The true soul path is this very moment. It's just us, being as available as possible to master and evolve through the moments and situations we are currently in. It's actually the moment we try and figure out what our soul path that we start drifting away from it a bit. You don't have to find it; it's already here, waiting for you with open arms.
Everything that we believe is a block or obstacle to the soul path IS the true soul path. It's whatever is inviting you to tea, so to speak, and it's usually the RSVP we are quickest to decline. Once we drop the notion that there's a problem with our current life, or that we have to “get on” our soul path (which the primal brain LOVES to think, by the way), we become available to effortlessly receive shifts, upgrades, and changes that are truly aligned with our highest and our best. At times, the soul path is rocky and dark as night. Sometimes it's so clear we can see for miles. It is wherever we happen to be moving through in this moment. It's all good medicine, no matter what.
6. If you could give one gift to everyone in the world, what would it be?
I would give to each person an embodied knowing that feelings are not facts, and that they don't have to believe their thoughts.
And a Chakrub. Everyone needs to own a Chakrub!
7. Throughout all your travels, what has been the most interesting experience involving your work? Where did it take place?
Without question, the most interesting work experience I've ever was teaching at Sacred Tarot for the Wild Soul at Spirit Weavers Gathering in Mendocino, CA. It was a very profound experience to be able to serve so many women from all kinds of backgrounds, all of whom truly aligned with the material I was teaching. That there was so special for me to witness. Holding class outside on the grass, surrounded by redwoods, birds, and butterflies didn't hurt, either!
8. Who has been your best teacher in life? What has been the most valuable lesson that you have learned?
Hands down, my mentor and sacred teacher, Michelle Sinnette. She is a master, and has given me the keys to unlock everything I am on this path and more. I love and cherish her and her work deeply. I've also been profoundly impacted by the works of Tara Brach, Thich Nhat Hanh, Susun Weed, and Clarissa Pinkola Estes. Furthermore, I find that my own fears, traumas, anxieties, jealousies, and shadows have been the best guides and exemplary teachers.
I'm in the practice of intentionally saying yes to anything that arises in my inner landscape; alas, I think that the most valuable lesson to impart regarding teachers is that in any moment you are present, you have the greatest one available to you. Whether it's your child, an asshole in traffic, or an surge of grief, it's all walking you home. I thank Michelle for having absolutely locked this in for me.
9. If you could choose one piece of wisdom to speak to all those in the depths of suffering, what would it be?
I would simply offer this quote by Rilke:
“Let everything happen to you, beauty and terror. Just keep going; no feeling is final.”
10. How do you feel that people can benefit from a Tarot reading?
People can profit from a tarot reading in so many astounding ways.
A good tarot reading offers truth, clarity, and empowerment. It holds a mirror up to our Divine nature. Tarot doesn't fix, cure, or tell the future, but is an excellent guide for the moment, so we can truly embrace the present from our heart.
A great tarot reading can serve as a healing tool, and can truly help the nervous system and the body let go of some of the trauma and embrace more of freedom. It all depends on whatever is in the client’s highest and best. It's really an amazing experience, and one that can often be life changing.
11. How often should someone consult a Tarot reader, in your opinion?
As often as they feel the call! Once every three months is a great baseline.
12. What is the most misunderstood thing about spirituality (Tarot reading)?
In terms of Tarot, the biggest misconceptions are that you will be told your future or your fortune, that it will predict catastrophe, death, or divorce, even that all tarot readers are psychics or cheating you out of money...I could go on and on!
13. What do you feel has been your greatest triumph as a spiritual guide?
That I don't feel like a spiritual guide. I just feel like a person, a person who is fucking blessed and honored to be able to walk a life of sacred service. It's a triumph for me that I've continued to do my own soul work consistently while working in this way. Sometimes I swing over into too much ego, but I'm knocked out of that pretty quickly by my guides. I am literally in a constant state of evolution, which is at once very uncomfortable and amazing! It's just my life rhythm. Honoring that has kept me very humble; it has kept my work very clean, ethical, honest, and ever-expanding. I'm delighted to be a raw, messy, imperfect human being, on this path with everyone else. Who the hell am I to be a guide if I'm not walking the same path as my students and clients? In truth, they’re just as much the teacher as I am.
Lindsay Mack is a Brooklyn based intuitive tarot reader who offers Soul Tarot readings, mentorship, coaching, and healing work. Visit her website to learn more, and follow her on Instagram and Facebook.